Building a mental health system in Ontario
By Kim Barnhardt
(simulation data from elsewhere)
/*
Calculated reaction energies (gas phase, no zero-point energy; products apart; machine-learned potential, ±0.017 eV)

C=C=C(C)C1(OC)CCO1

| product | reaction energy (eV) | kind |
|---|---|---|
| C=C=C(C)C(=C)OC.C=O | 0.60 | retro-[2+2] cycloaddition |
| C=C.C=C=C(C)C(=O)OC | -0.44 | retro-[2+2] cycloaddition |
*/
Back to the text.
If Dr. Paul Kurdyak has his way, by the time he retires, Ontario will have an integrated mental health system to support people in the province who struggle with mental health and substance use issues.

Although there are many mental health and addictions services in the province, they are not integrated, leading to a patchwork of supports and programs, according to Dr. Kurdyak, OSSU’s Mental Health and Addictions Initiative lead. As Vice-President, Clinical at Ontario’s Mental Health and Addictions Centre of Excellence, IC/ES lead in mental health and addictions research, and a psychiatrist at the Centre for Addition and Mental Health (CAMH), Dr. Kurdyak is well-positioned to lead this change.
More than 1 million Ontarians experience mental health and addictions challenges, which contribute to workplace absences, lower economic productivity, and most importantly, poorer quality of life as well as risk of death for some people.
“A lot of my work feels like quantitative journalism by putting numbers to people’s experiences of poor access – only 40% of suicide attempts get care within 6 months,” says Dr. Kurdyak.
Lowest calculated barriers found (gas phase, no zero-point energy; reactants and products apart; closed-shell steps only)

reaction, barrier, reaction energy (kcal/mol)
CC(=O)C1([SiH2]F)CNO1>>C=[NH+]O/C([SiH2]F)=C(\C)[O-]  46 ± 2  +35 ± 1
CC(=O)C1([SiH2]F)CNO1>>C=C(O)C1([SiH2]F)CNO1  69 ± 1  +11 ± 1
CC(=O)C1([SiH2]F)CNO1>>CC(=O)/C(=C\NO)[SiH2]F  91 ± 1  -27 ± 1
C1SP2CN1N=NO2>>C=NCSP=O.N#N  7 ± 1  -75 ± 1
B/C=C(\C)F.O[C@H]1N[C@@H]1Br>>[BH2-]=CC(C)(F)[NH+]1C(O)C1Br  27 ± 1  +18 ± 1
C/C=N/[Si@]1(C)CN[C@H]1O>>C/C=N/[Si](C)(C=O)CN  37 ± 1  -8 ± 1
C/C=N/[Si@]1(C)CN[C@H]1O>>C/C=N/[Si]1(C)C=NC1.O  48 ± 1  +8 ± 1
C/C=N/[Si@]1(C)CN[C@H]1O>>C/C=N/[Si-](C)C/[NH+]=C\O  51 ± 1  +47 ± 1
C/C=N/[Si@]1(C)CN[C@H]1O>>C=CN[Si@]1(C)CN[C@H]1O  66 ± 1  -2 ± 1
C/C=N/[Si@]1(C)CN[C@H]1O>>C/C=N/[Si](C)(C=N)CO  72 ± 2  -4 ± 1
Behind this sobering number – which represents real people who need urgent mental health care – are many questions that don’t yet have answers: who needs care, who is accessing care, how long are people waiting for care, are they receiving quality care, are they getting better from this care?
The creation of the Mental Health and Addictions Centre of Excellence will be key to weave together the province’s disparate services and supports into a system that allows people to access high-quality care throughout their lives, and to answer those questions. Based on the successful Cancer Care Ontario model, which was created to provide consistent care amongst the fragmented services and data available in the early 2000s, the Centre of Excellence will bring the same consistency to mental health and addictions.
Patient partnership
Patient engagement in mental health is critical to success. A leader in patient engagement, the mental health sector has benefited from the lived experience of patients and families, especially in youth mental health.
“Mental health has paved the way in patient-partnered research,” says Augustina Ampofo, a member of OSSU’s new Patient Partner Advisory Council (PPAC) and youth engagement specialist at the Centre for Addiction and Mental Health (CAMH). “CAMH is at the forefront – it has been doing patient and family engagement and feedback in how to improve services for a long time.”

As someone who has experienced a mental health crisis, and was able to access support early on, she is well-placed to provide unique, valuable insights into mental health research and to support youth with mental health issues.
“I’ve been working casually in the mental health space for 5 plus years and use my own experience. I experienced psychosis and was hearing voices 24 hours a day. I was lucky to be able to access the Early Psychosis Intervention program at St. Joe’s in Burlington.”
OSSU’s role in funding pilot projects with patient partners, like the implementation trial for early psychosis intervention (Early Psychosis Intervention: Spreading Evidence-based Treatment (EPI-SET)), will help build a foundation for this system. The EPI-SET study shows the success of a standardized, team-based model of care for early psychosis intervention that could be implemented and scaled in the province.
For Augustina, the opportunity to strengthen mental health research through OSSU and make change is energizing.
“I’m most excited about to see the growth of patient engagement in Ontario. A lot of people like to talk about patient engagement in research – I’m excited about learning and seeing how to engage patients in a real way, not tokenistic.
I’d love to see streamlining of early psychosis care across Canada so that anyone going through first episode can access good quality care anywhere, anytime,” she adds.
Health human resources
A smooth functioning mental health and addictions system will not be possible without enough family physicians, who deliver the majority of mental health care in the province’s formal health system, and psychiatrists with their specialized focus. What is essential, however, is not to simply add more physicians, but to ensure that the practice models support physicians to practice the best medicine. With high levels of physician burnout, crushing administrative burdens, changing practice patterns and inadequate physician remuneration, that will be a challenge.
But there are potential solutions.
Team-based care, such as family health teams and community health centres, has shown great promise, validated by both evidence and physician satisfaction.
“Physicians need support to work at full capacity, which includes reducing administrative burden, and that’s increasing as complexity of care increases. Team-based models and collaborative mental health teams are supported by the evidence and could support care provision,” says Dr. David Rudoler, Research Chair, Population Health and Innovation in Mental Health, Ontario Shores in Whitby, Ontario.
As well, the way we pay physicians is a deterrent to the type of care that many people need. In research currently underway, Dr. Rudoler’s team hears repeatedly that family physicians and psychiatrists don’t like fee-for-service.
In addition to the well-known issue of burnout reported by family physicians, psychiatrists, who treat very complex patients yet are the lowest paid physicians in Ontario, are suffering.
“Fee-for-service doesn’t reward complex care of patients,” says Dr. Rudoler. “We’ve created a system that doesn’t encourage people to do the right thing – we hope they’ll do the right thing. Why would we set up a system that would not encourage people to do the work they want to do? Simple and complex patients are paid the same, similar to primary care, with the same fee despite a complex diagnosis.”
He says psychiatrists want to work in collaborative mental health models with other providers, often in primary care teams – in a team model – as it allows them to work at full scope and to handle complex cases.
“There is lots of overlap between psychiatry and primary care – it’s about the whole person,” says Dr. Rudoler. “But the system handcuffs them.”
“I think we have to increase the workforce to meet the growing demands but it won’t solve the problem as family physicians and psychiatrists are reacting to disincentives to practice; we’ve set up a system to disincentivize the work they want to do.”
What do we do now?
To build a mental health system, we need to take a more wholistic approach in supporting family physicians to provide mental health care, taking a page from other disease playbooks.
“To what extent are family docs trained in this [mental health care]?” explains Dr. Kurdyak. “If a person with diabetes comes in and doesn’t respond to first line treatment, I know how to access specialists. If someone with a mental health issue doesn’t respond to what I provide, I don’t have access to a specialist like a psychiatrist – no one has my back. The end result is that patients with more complex mental health issues do not get the same access to, and quality of care, that individuals with physical illnesses like diabetes have.”
“I work in a psychiatric Emergency Department and I do health systems research and the problems are very clear. I was frustrated that none of the problems were being addressed. Now I’m on the solutions side so I’m no longer frustrated, but just stressed,” says Dr. Kurdyak.
His plan is to continue to iteratively apply the provincial program playbook that has led to excellence in the delivery of cancer and cardiac care to mental health services. “Over decades, the cancer system has evolved to be constantly learning. Every cancer patient both benefits from and contributes to the constantly evolving evidence that is generated by the cancer learning health system. This was made possible by a lot of critical infrastructure – clinical expertise, data systems, analytics. This same infrastructure is also enabling OSSU-type population-based clinical trials. Our goal in the long-term is to build the same infrastructure and supports so that mental health care quality is improved, partly by OSSU-funded implementation research.”
Dr. Kurdyak’s team has launched a committee of experts, including individuals with lived and living experience, to support OSSU research proposals focusing on mental health and substance use issues. This is an important first step in building momentum to address the multitude of issues related to mental health service quality.
What are the timelines for this potential new mental health system?
“We’ll have the infrastructure built in 2 to 3 years when we can start this research,” explains Dr. Kurdyak. “In 10 years, we’ll have built a machine and shown it works in 4 or 5 different areas, if we have the opportunity to continue. At that point, I’ll be ready to hand it over to the next generation.”
He summarizes his grand vision another way.
“In 1 year, it will be implemented, in 5 years people will understand it, and in 10 years it will be ready. Then I will retire,” he adds jokingly.
That’s a remarkable legacy to envision as he works with partners to make this a reality in Ontario.